View Full Version : Have you ever contributed to Wikipedia? (Not donation)

12-21-2007, 12:38 AM
Hi, following the discussion of Maybach Exelero where we all were discussing on the credibility of Wikipedia, i thought of this.

I've only contributed once to Wikipedia, if you search on Sony Vaio, the part where it mentioned how the VAIO logo came about, by using VA to signify the analog signal, where traditionally entertainment was from (TV, Radio) and IO represents the digital signal, hence the integration of entertainment in computers; was by me. But my original was about a paragraph long and was now only two sentence.

i know it's seemingly impossible to trace or proof whether the claims are genuine, nonetheless I'd rather share and believe than to shut off to avoid being deceived. :)

How bout you guys? Loads of intellectual chaps here, must have something worth claiming right?

12-21-2007, 01:34 AM
A lot of people discount Wikipedia because their teachers told them it wasn't a good source. Most of the stuff is legit, but some people relate minor errors like a 10 horsepower difference in output on a Alfa Romeo Tipo 33 Stradale to Wikipedia as a whole.

12-21-2007, 01:55 AM
Not wikipedia, but added some comments to some discussion sections on the lord of the rings wiki... >.>


12-21-2007, 02:09 AM
I've written multiple articles of automotive technology. For example the dashboard and the crank position sensor. We have to do research about a specific component often. These parts I usually copy into wiki.

<<<
Computed reactions and their energies (electronic energies, gas phase; reactants and products apart)

Reactant: FC1=CC1.N
Product: F.NC1=CC1
Reaction energy: -14.6 ± 0.3 kcal/mol

Reactant: FC1=CC1.N
Product: [NH3+]C1C[C-]1F
Reaction energy: 26.4 ± 0.4 kcal/mol

Reactant: COc1ccc(C2=CC2)cc1.O=CO
Product: COc1ccc(C2(OC=O)CC2)cc1
Reaction energy: -34.6 ± 0.6 kcal/mol

Reactant: COc1ccc(C2=CC2)cc1.O=CO
Product: CO[C@@]12C=C[C@@](C3=CC3)(C=C1)O[C@H]2O
Reaction energy: 45.4 ± 0.6 kcal/mol

Reactant: NC1COCO1
Product: N=CCOCO
Reaction energy: 9.4 ± 0.4 kcal/mol

Reactant: NC1COCO1
Product: N/C=C/OCO
Reaction energy: 13.3 ± 0.4 kcal/mol

Reactant: NC1COCO1
Product: NCOCC=O
Reaction energy: 7.3 ± 0.4 kcal/mol

Reactant: NC1COCO1
Product: C1=COCO1.N
Reaction energy: 22.7 ± 0.4 kcal/mol

Reactant: NC1COCO1
Product: C=C(N)OCO
Reaction energy: 3.5 ± 0.4 kcal/mol

Reactant: NC1COCO1
Product: COCOC=N
Reaction energy: 8.3 ± 0.4 kcal/mol

Reactant: CP(C)C1=CC1.N.O
Product: CP(C)C1(N)CC1.O
Reaction energy: -38.3 ± 0.6 kcal/mol

Reactant: CN1CNC1=N.N=c1oocc1Cl
Product: CN(CN)C(=N)/N=c1/oocc1Cl
Reaction energy: -24.2 ± 0.9 kcal/mol

Reactant: BC.FCC1=CC1
Product: CB/C=C(\C)CF
Reaction energy: -71.7 ± 0.5 kcal/mol

Reactant: BC.FCC1=CC1
Product: CBC1C=C1CF.[H][H]
Reaction energy: -1.5 ± 0.5 kcal/mol
>>>

12-21-2007, 02:18 AM
I wrote/edited a small part about the top speed at Le Mans.

12-21-2007, 05:43 AM
i contributed to many articles on polish wiki, and most articles related to ferrari were pulled off from my website

12-21-2007, 05:57 AM
Havent written anything, but i think ive edited a thing or two.

12-21-2007, 06:48 AM
My Media studies teacher in yr 12 was an active contributor. Mostly to the Pokemon section :D

12-21-2007, 07:07 AM
I wrote John Howard is George bushes bitch:p.

12-21-2007, 09:30 AM
Don't contribute, but I do use it to look up things

12-21-2007, 09:38 AM
I tried to contribute once, but it turns out that it's all actually an elaborate lie and you can't really contribute, cos it's ALL written by the same guy, who knows more than anyone. Nobody's ever seen him or met him, but rumour has it, he calls himself "drarrk-key"...

Super GT
12-21-2007, 10:10 AM
I am still in school and my teachers will not let us use wikipedia. Either in grade school or high school.

12-21-2007, 12:32 PM
I am still in school and my teachers will not let us use wikipedia. Either in grade school or high school.

Your teacher is stupid. People, students need to be exposed to as many sources of information as possible.The key lies not in the ability to get the 'correct' info, but to be able to process, decipher and think upon receiving all sorts of material.

12-21-2007, 03:04 PM
No, I use it often but I don't contribute. I usually don't know enough about something to contribute.

12-21-2007, 03:15 PM
I rewrote the Nissan Skyline GT-R (KPGC110) section from garbled English into understandable English.

12-21-2007, 06:24 PM
I usually don't know enough about something to contribute.

Wikipedia management once asked me to write the page defining and exemplifying success. I politely declined though.

12-21-2007, 09:32 PM
Your teacher is stupid. People, students need to be exposed to as many sources of information as possible.The key lies not in the ability to get the 'correct' info, but to be able to process, decipher and think upon receiving all sorts of material.


While using Wiki as a sole source of info isn't that good of an idea, that goes for any source of info. You should always use multiple sources and Wiki is good for this, as all the good pages of info will be fully referenced.

And, something everyone always forgets, is that Wiki is moderated, so you can't just throw up whatever you want.